The Importance Of KPIs And Metrics by Cindy Stradling CSL, CPC
Well-written and well-developed KPIs or Key Performance Indicators are a simple and effective way to quantify progress on a specific project or goal. Similar to mile markers on a highway, they provide a clear, measurable map of progress on the things that are important for a given project, job, or corporate report.
[simulation data, not part of this piece]
____________
Loss of water, calculated barrier and reaction energy (gas phase, no zero-point energy; products apart; closed-shell steps only)

(barrier, reaction energy; kcal/mol)
CC(C)N(N)C(P)OO>>CC(C)N(N)OC=P.O  54.8 ± 0.6  -18.3 ± 0.6
O=NCC(/C=N/S)CO>>C=C(/C=N/S)CN=O.O  59.3 ± 0.6  +9.1 ± 0.6
C=C(C)C/C=C\SO>>C=C(C)CC=C=S.O  60.1 ± 0.6  +3.8 ± 0.6
CC1SC=NCP1O>>CC1P=CN=CS1.O  60.4 ± 0.6  +29.3 ± 0.6
N/C=C/C(=N\SO)SNO>>NC=C=C(N=S)SNO.O  61.0 ± 0.7  +49.6 ± 2.1
CO[C@]1(C)O[C@@H]1/C=N/O>>CO[C@]1(C)O[C@@H]1C#N.O  64.2 ± 0.6  -26.3 ± 0.6
COCC(O)C(C)C>>CO/C=C/C(C)C.O  74.5 ± 0.3  +12.0 ± 0.3
C=C(O)CC(C)(C)F>>C=C=CC(C)(C)F.O  85.2 ± 0.6  +31.6 ± 0.6
CC/C(=N/C)C(C)(O)C=N>>CC/C(=N/C)C(C)=C=N.O  87.7 ± 0.7  +16.2 ± 0.7
____________
Metrics are simply the way things are measured. For example, a metric could be a dollar value in sales, time on a project, new leads, or any number of other measurable data points. Think of metrics as the way to measure the progress towards the KPIs.
Developing Great KPIs and Metrics
The key to developing great KPIs is to choose an objective way to determine if an employee, manager, leader, team, or the company as a whole is moving towards their long-term goals.
The choice of a specific metric that can be used to quantify changes in performance toward meeting a strategic goal is important. The metric must specifically track that KPI to be an accurate reflection of change. The more this tracking can be automated, the more accurate the results. At the same time, automation for tracking (metrics) reduces the time the employees and the team require to process the data and creating meaningful analytic reports.
For example, a company could set a KPI for increasing productivity from the current level to X amount. The metric used could include units produced per minute, with the goal to increase by a specific number of units per minute within a given time. Different innovations, strategies, systems, or shifts can be compared to find out the most productive combinations to put in place across the company.
Starting With a Baseline
Having a baseline measurement is essential to determine reasonable KPIs. The baseline is where the individual, team, or company sits at this point in time. In the example above, it would be the production per minute with the current system configuration and processes in place.
This baseline is essential in determining progress over time. KPIs can be set on an annual, semi-annual, or quarterly basis. Some companies may even set weekly and monthly KPIs.
Teams and individuals can use the same process, choosing objective, quantifiable measures to monitor their progress. Sharing KPIs, metrics, and results is an effective way to communicate results to the team or the company as a whole. When the process is clear and transparent, everyone knows the goals, how they will be measured, and what is expected to achieve those goals.
Regular recording and analysis of metrics helps a company see patterns in productivity, sales, and even in customer engagement throughout the year. Knowing these patterns is essential in annual planning to optimize the use of resources and maximize revenue.